== Given ==
+++
Computed barriers and reaction energies (electronic energies, gas phase; products apart; closed-shell steps only; machine-learned potential)

reactant: C=NC1=C[C:1](O)(S)[CH2:2]1
product: C=NC(/C=[C:1](/O)S)=[CH2:2]
bonds: broken C1–C2
barrier: 31.4 ± 0.6 kcal/mol
reaction energy: -8.1 ± 0.6 kcal/mol

reactant: C=NC1=C[C:1](O)(S)[CH2:2]1
product: C=NC(/C=[C:1](\O)S)=[CH2:2]
bonds: broken C1–C2
barrier: 38.9 ± 0.6 kcal/mol
reaction energy: -13.4 ± 0.6 kcal/mol

reactant: C=NC1=C[C:1]([OH:2])([SH:3])C1
product: C=NC1=C[C:1](=[S:3])C1.[OH2:2]
bonds: broken C1–O2, S3–H4; formed O2–H4
barrier: 40.8 ± 0.6 kcal/mol
reaction energy: 6.3 ± 0.6 kcal/mol

reactant: C=NC1=C[C:1]([OH:2])([SH:3])C1
product: C=NC1=C[C:1](=[O:2])C1.[SH2:3]
bonds: broken C1–S3, O2–H4; formed S3–H4
barrier: 42.2 ± 0.6 kcal/mol
reaction energy: 5.3 ± 0.6 kcal/mol

reactant: C=NC1=[CH:1]C(O)([SH:2])C1
product: C=[N+]=C1CC(O)([S-:2])[CH2:1]1
bonds: broken S2–H3; formed C1–H3
barrier: 49.0 ± 2.1 kcal/mol
reaction energy: 38.9 ± 2.1 kcal/mol

---

reactant: C[C@H:1]1[N:2](C)[C@:3]1(C)CN
product: C/[C:1](=[N:2]\C)[CH:3](C)CN
bonds: broken C1–H4, N2–C3; formed C3–H4
barrier: 59.8 ± 2.1 kcal/mol
reaction energy: -17.9 ± 0.6 kcal/mol

reactant: C[C@H]1[N:1]([CH3:2])[C@:3]1(C)CN
product: C[C@@H]([N:1]=[CH2:2])[C@@H:3](C)CN
bonds: broken N1–C3, C2–H4; formed C3–H4
barrier: 64.5 ± 2.1 kcal/mol
reaction energy: -13.1 ± 0.6 kcal/mol

---

reactant: FC1=C(F)[NH:3]O[CH:1]1[Cl:2]
product: Fc1c(F)[n:3]o[cH:1]1.[ClH:2]
bonds: broken C1–Cl2, N3–H4; formed Cl2–H4
barrier: 25.4 ± 0.6 kcal/mol
reaction energy: -12.9 ± 0.6 kcal/mol

reactant: FC1=[C:1](F)NO[CH:2]1[Cl:3]
product: FC1=[CH:2]ON[C:1]1(F)[Cl:3]
bonds: broken C2–Cl3; formed C1–Cl3
barrier: 25.9 ± 0.6 kcal/mol
reaction energy: -5.8 ± 0.6 kcal/mol

reactant: FC1=[C:1](F)[CH:2]([Cl:3])[O:4][NH:5]1
product: FC([C:1](F)([CH:2]=[O:4])[Cl:3])=[NH:5]
bonds: broken C2–Cl3, O4–N5; formed C1–Cl3
barrier: 31.7 ± 2.1 kcal/mol
reaction energy: -47.1 ± 0.6 kcal/mol

reactant: FC1=[C:1](F)C(Cl)[O:2][NH:3]1
product: FC([C@:1]1(F)[C@H](Cl)[O:2]1)=[NH:3]
bonds: broken O2–N3; formed C1–O2
barrier: 32.1 ± 2.1 kcal/mol
reaction energy: -33.6 ± 0.6 kcal/mol

reactant: FC1=C(F)[NH:2]O[CH:1]1Cl
product: Fc1c(F)[n:2]o[c:1]1Cl.[H:3][H:4]
bonds: broken C1–H3, N2–H4; formed H3–H4
barrier: 61.6 ± 0.6 kcal/mol
reaction energy: 9.7 ± 0.6 kcal/mol


Calculated reactions (gas phase, no zero-point energy; relative to separate molecules; products apart, ions in contact)

CCC#C[CH:1]([Cl:2])[NH:3]O → CCC#C/[CH:1]=[N:3]/O.[ClH:2] (loss of hydrogen chloride): broken C1–Cl2, N3–H4; formed Cl2–H4; activation energy 137 ± 2 kJ/mol; reaction energy 14 ± 2 kJ/mol

CCC#C[CH:1](Cl)[NH:2][OH:3] → CCC#C[C:1](Cl)=[NH:2].[OH2:3] (loss of water): broken C1–H4, N2–O3; formed O3–H4; activation energy 262 ± 2 kJ/mol; reaction energy -121 ± 2 kJ/mol

C[CH2:1]C#CC(Cl)[NH:2]O → C[CH:1]=C=[C-]C(Cl)[NH2+:2]O ([1,5] hydrogen shift): broken C1–H3; formed N2–H3; activation energy 293 ± 2 kJ/mol; reaction energy 257 ± 2 kJ/mol

CC[C:1]#[C:2]C(Cl)N[OH:3] → CC/[CH:1]=[C:2]1\C(Cl)N[O:3]1 (rearrangement): broken O3–H4; formed C1–H4, C2–O3; activation energy 340 ± 3 kJ/mol; reaction energy -18 ± 2 kJ/mol

C1CC(=[NH:1])SN1.NCOC=[C:2]=O → NCO/C=[C:2]([O-])/[NH+:1]=C1/CCNS1 (addition): formed N1–C2; activation energy 25 ± 4 kJ/mol; reaction energy -26 ± 4 kJ/mol
+++

== Exercise ==
Count the lines before this that hold "shift".

== Solution ==
1

Question the patterns you know about

Refine those you know already

Your journey to using patterns better has already started. Reimagining the patterns you know into a problem-centred form will elevate your ability to detect new patterns. Question the patterns you already know about, both their usage and existence. Look for the way patterns were extended without fanfare, such as the routing pattern. Re-read old patterns and try to interpret them in new languages without falling into the ‘strategy is just first-class functions’ trap. Patterns are not features; you know that now. They are wisdom. There is no hidden wisdom in ‘first-class functions’.

Find different ways to classify patterns you learn about. Don’t assume they exist in one hierarchy. Look for different ways to map them against each other. Each pattern resolves a problem but may cause tension elsewhere. The downsides are often ignored or unknown, but knowing when not to use a pattern is more powerful than knowing when you can.

Learn a few more patterns and rewrite them

Learn a few more patterns from any of the published works. Thousands of software design patterns were available at the turn of the century. There are possibly over 10,000 now. It doesn’t matter where you find them, rewrite them. The last Pattern-Oriented Software Architecture[POSA5-07] book drives home some great points about finding patterns and verifying their utility.

The GoF book[GoF94] contained many recurring solutions to problems but did not introduce a pattern language. Rewriting the GoF book in a problem-centred way would allow more people to find, extend, and use the patterns already out there. Rewriting it as a way to migrate a codebase from procedural to object-oriented could help migrate it to a pattern language. This is what the book Refactoring to Patterns[RtP04] is—a rewrite for a problem-centred audience, taking legacy code and improving it.

As mentioned elsewhere, the main pattern in the GoF book was to replace procedural calls with objects. Where a function pointer or parameter would have previously dynamically defined the behaviour, many solutions in the book used an object to provide that variability. Other aspects of the GoF book could be interpreted as variations on the theme of decoupling via inheritance. In effect, the nominalisation of actions means the book reinvented callbacks as objects, meaning they had stronger guarantees in the languages available then.

Other books on design patterns also missed the language aspect. Find the problem they are trying to solve. Look at the structure of the problem and see if you can’t find the language hidden inside.